Expert Testimony and Consultation
Expert Witness opinion on flight risk and risk of international custody abduction and the legal remedy available to the left-behind parent if abduction to the Middle East occurs. Scope of testimony includes Islamic, Shari’a law as it relates to parent’s and children’s rights during divorce and custody disputes, and women’s rights in Islamic societies. I (Kristine) have provided expert testimony in the following jurisdictions:
California, North Carolina, Colorado, Ohio, Florida, Oregon, Indiana, Pennsylvania, Maryland, South Carolina, Michigan, Texas, New Jersey, Virginia, New York, Wisconsin, North Carolina and the Department of Homeland Security, Bureau of Citizenship and Immigration Services.
In the case of Abugoush v. Abugoush (New Jersey), my affidavit was utilized specifically for an (abduction) Risk Management Hearing wherein high risk was determined and the court ordered supervised visitation. In the case of Susan (Steyteieh) Miller v. Sharif Ghalib Sharif Steuteyieh (California), supervised visitation was maintained after my direct testimony. In the case of Valerie Pitts Alamanseer v. Hamdallah Albaseer Almanaseer (Florida) my affidavit was used to prohibit travel to Jordan during unsupervised visitation.
Testimony has addressed the application of Shari’a Law and prevalent customs in Islamic societies as it relates to divorce and child custody for the following Islamic countries or courts:
Jordan, Egypt, United Arab Emirates (Dubai), Iran, Kuwait, Palestine, Syria, Iraq, Pakistan, India, Saudi Arabia, Algeria, Morocco, and Qatar.
I have also provided testimony before the U.S. House of Representatives in Washington, DC. My testimoniy before Congress addressed my difficulty in gaining access to my abducted children held in Saudi Arabia and my experiences with the Shari’a’ court system concerning custody/visitation rights of American parents of dual national children.
In addition, in some situations we are able to provide in-country communication/liaison, and service of process.
California, North Carolina, Colorado, Ohio, Florida, Oregon, Indiana, Pennsylvania, Maryland, South Carolina, Michigan, Texas, New Jersey, Virginia, New York, Wisconsin, North Carolina and the Department of Homeland Security, Bureau of Citizenship and Immigration Services.
In the case of Abugoush v. Abugoush (New Jersey), my affidavit was utilized specifically for an (abduction) Risk Management Hearing wherein high risk was determined and the court ordered supervised visitation. In the case of Susan (Steyteieh) Miller v. Sharif Ghalib Sharif Steuteyieh (California), supervised visitation was maintained after my direct testimony. In the case of Valerie Pitts Alamanseer v. Hamdallah Albaseer Almanaseer (Florida) my affidavit was used to prohibit travel to Jordan during unsupervised visitation.
Testimony has addressed the application of Shari’a Law and prevalent customs in Islamic societies as it relates to divorce and child custody for the following Islamic countries or courts:
Jordan, Egypt, United Arab Emirates (Dubai), Iran, Kuwait, Palestine, Syria, Iraq, Pakistan, India, Saudi Arabia, Algeria, Morocco, and Qatar.
I have also provided testimony before the U.S. House of Representatives in Washington, DC. My testimoniy before Congress addressed my difficulty in gaining access to my abducted children held in Saudi Arabia and my experiences with the Shari’a’ court system concerning custody/visitation rights of American parents of dual national children.
In addition, in some situations we are able to provide in-country communication/liaison, and service of process.
WORKSHOPSKristine Uhlman is available to speak before your group and/or to develop a workshop for training of your agency.
PUBLICATIONSPublications on Risks and Preventive Measures Relating to Child Abduction to Islamic Countries: Copies available on request.
Uhlman, K., and Kisselburg, Elisa, Islamic Shari'a Contracts: Pre-Nuptial and Custody Protections. Journal of Child custody, 10:59-370, 2013. Click here for pdf. Uhlman, K., Overview of Shari’a and Prevalent Customs in Islamic Societies: Divorce and Child Custody. 2004 International Law/Family Law Winter Section Education Institute Publication. Click here for pdf. Uhlman, K., Custody Abduction Risk Factors Unique to the Islamic Countries. The California International Practitioner, Journal of the International Law Section of the California State Bar. Vol. 11, No. 2, 2001-2002. pp.38-44. Click here for pdf. Uhlman, K., International Custody Abduction into the Islamic World. Association of Certified Family Law Specialists ‘ACFLS’ Newsletter, Winter 2000, No. 4, pp. 11- 13. Uhlman, K., Islamic Marriage Contracts. Family Law News. State Bar of California Family Law Section, Issue 3, 2005. Vol. 27, No. 3, pp.9-26. Kristine's first visit with her abducted children in 1983, 2 years after they were taken.

**Request**
Count the lines further down that hold "ClC1C"?

**Material**
+++
Calculated reactions, lowest barriers found (gas phase, electronic energies; products apart)

product, reaction energy, barrier (eV)

Reactions of C=C(S)C(O)=C=CCCF
C=C1SC1(O)/C=C\CCF	-0.23 ± 0.03	1.10 ± 0.03
CC(=[SH+])C([O-])=C=CCCF	1.14 ± 0.09	2.02 ± 0.03  ([1,4] hydrogen shift)
CC(=S)C(O)=C=CCCF	-0.42 ± 0.03	2.33 ± 0.03  ([1,3] hydrogen shift)
C=C=S.OC#CCCCF	1.58 ± 0.03	2.52 ± 0.03
C=C1SC(CCCF)=C1O	-0.57 ± 0.03	2.68 ± 0.03

* * *

Computed reactions and their energies (gas phase, no zero-point energy; ±0.6 kcal/mol)

reaction, reaction energy (kcal/mol)
CC1(Cl)CCOC1=C=O -> CC1=C(C(=O)Cl)OCC1 | -22.4
CC1(Cl)CCOC1=C=O -> O=C[C@]12C[C@@]1(Cl)CCO2 | -0.2
CC1(Cl)CCOC1=C=O -> CC(=O)C1=C(Cl)CCO1 | -14.6

* * *

Lowest calculated barriers found (gas phase, no zero-point energy; reactants and products apart; machine-learned potential, ±2 kJ/mol)

# O[C@H]1C[C@H](Cl)C[SiH2]1
→ C=CCC(O)[SiH2]Cl: ΔE = -56 kJ/mol   Ea = 192 kJ/mol
→ Cl.OC1C=CC[SiH2]1: ΔE = 73 kJ/mol   Ea = 221 kJ/mol
→ Cl.OC1CC=C[SiH2]1: ΔE = 75 kJ/mol   Ea = 221 kJ/mol
→ ClC1C=C[SiH2]C1.O: ΔE = 23 kJ/mol   Ea = 287 kJ/mol

# C=C/N=N/N.N/C=C1/CC1Br
→ C=CN(NN)[C@H](N)C1=C[C@@H]1Br: ΔE = 59 kJ/mol   Ea = 183 kJ/mol
+++

**Reply**
1